Given:
'''
Computed reactions, easiest found (electronic energies, gas phase; reactants and products apart)

{
  "reactant": "COCC(O)P",
  "reactions_ev": [
    {
      "product": "COCC=P.O",
      "barrier": 2.17,
      "reaction_energy": 0.56,
      "error": 0.02,
      "type": "loss of water"
    },
    {
      "product": "COCC=O.P",
      "barrier": 2.48,
      "reaction_energy": 0.7,
      "error": 0.02
    },
    {
      "product": "CO.O=CCP",
      "barrier": 2.77,
      "reaction_energy": 0.16,
      "error": 0.02,
      "type": "loss of methanol"
    },
    {
      "product": "C=CO.COP",
      "barrier": 2.8,
      "reaction_energy": 0.3,
      "error": 0.02
    },
    {
      "product": "CO/C=C/P.O",
      "barrier": 3.25,
      "reaction_energy": 0.33,
      "error": 0.02,
      "type": "loss of water"
    },
    {
      "product": "COC.O=CP",
      "barrier": 3.6,
      "reaction_energy": 0.8,
      "error": 0.09
    }
  ]
}

* * *

{
  "reactant": "C=C(O)C(=C)O.COC(Br)=C=S",
  "reactions_ev": [
    {
      "product": "C=C(O)C(=[OH+])C/C([S-])=C(/Br)OC",
      "barrier": 0.13,
      "reaction_energy": -0.6,
      "error": 0.04,
      "type": "addition"
    }
  ]
}

-----

Lowest calculated barriers found (electronic energies, gas phase; products apart; from a machine-learned potential)

COCN(N)C(Cl)C=O

| product | reaction energy (kcal/mol) | barrier (kcal/mol) | kind |
|---|---|---|---|
| CO/C=N\N.O/C=C/Cl | 18 ± 1 | 53 ± 1 |  |
| COC/N=C(\Cl)C=O.N | -10 ± 1 | 55 ± 1 | loss of ammonia |
| COC/N=C/C=O.NCl | 22 ± 1 | 57 ± 1 |  |
| COC/N=C/Cl.NC=O | -18 ± 1 | 64 ± 1 |  |
| COCN(N)/C(Cl)=C\O | 9 ± 1 | 76 ± 1 | [1,3] hydrogen shift |
| CO[CH-]N([NH3+])C(Cl)C=O | 76 ± 1 | 77 ± 1 | [1,3] hydrogen shift |


C=C(C)C=C=CO

| product | reaction energy (kcal/mol) | barrier (kcal/mol) | kind |
|---|---|---|---|
| CC1=C/C(=C\O)C1 | -5 ± 1 | 39 ± 1 | ring closure (ring of 4) |
| C=C(C)/C=C/C=O | -26 ± 1 | 46 ± 1 | [1,3] hydrogen shift |
| C=C(C)/C=C\C=O | -20 ± 1 | 49 ± 1 | [1,3] hydrogen shift |
| CC(C)=CC#CO | 6 ± 1 | 51 ± 1 | [1,5] hydrogen shift |
| C=C(C)/C=C\[C]O | 35 ± 1 | 63 ± 1 | [1,2] hydrogen shift |
| C#C/C=C(/C)CO | 3 ± 1 | 75 ± 1 | [1,5] shift of a group |


O=CC1(OC(=O)O)CS1

| product | reaction energy (kcal/mol) | barrier (kcal/mol) | kind |
|---|---|---|---|
| O=C1CSC1O.O=C=O | -9 ± 1 | 22 ± 1 | loss of carbon dioxide |
| O=CC(=O)CSC(=O)O | -5 ± 1 | 45 ± 1 |  |
| O=C/C(=C\S)OC(=O)O | 0 ± 1 | 55 ± 2 |  |
| O=C(O)OC1CS1.[C-]#[O+] | 1 ± 1 | 68 ± 1 | loss of carbon monoxide |
| O=C1O[C@H](O)O[C@]12CS2 | 1 ± 1 | 74 ± 1 |  |


C=CCC/[Si-]=[S+]/O

| product | reaction energy (kcal/mol) | barrier (kcal/mol) | kind |
|---|---|---|---|
| C=CCC[Si-]1[OH+]S1 | 7 ± 1 | 15 ± 1 | ring closure (ring of 3) |
| C=C[C@H]1C[Si@H]1SO | 3 ± 1 | 25 ± 1 |  |
| C=CCC/[S+]=[Si-]/O | -53 ± 1 | 45 ± 1 |  |


C[C@H]1N=C(F)N=C[C@@]1(N)Br

| product | reaction energy (kcal/mol) | barrier (kcal/mol) | kind |
|---|---|---|---|
| Br.CC1N=C(F)N=CC1=N | 17 ± 1 | 21 ± 1 | loss of hydrogen bromide |
| CC1C(N)=CN=C(F)N1Br | 24 ± 1 | 31 ± 1 | [1,5] shift of a group |
| CC1=NC(F)=NCC1(N)Br | -5 ± 1 | 44 ± 1 | [1,5] hydrogen shift |
| C/C=N/C(F)=N\C=C(\N)Br | 18 ± 1 | 48 ± 1 | ring opening |
| C[C@H]1NC(F)=N[C@@H]2N[C@]12Br | 13 ± 1 | 50 ± 1 |  |
| C[C@H]1N=C(F)N[C@@H]2N[C@@]21Br | 13 ± 1 | 69 ± 1 |  |
| C[C@H]1N[C@@]2(F)N=C[C@]1(Br)N2 | 9 ± 1 | 75 ± 1 |  |


CCC(=N)N(C)C(C)(N)F

| product | reaction energy (kcal/mol) | barrier (kcal/mol) | kind |
|---|---|---|---|
'''

Exercise:
Give each line above that contains "shift".

Solution:
| COCN(N)/C(Cl)=C\O | 9 ± 1 | 76 ± 1 | [1,3] hydrogen shift |
| CO[CH-]N([NH3+])C(Cl)C=O | 76 ± 1 | 77 ± 1 | [1,3] hydrogen shift |
| C=C(C)/C=C/C=O | -26 ± 1 | 46 ± 1 | [1,3] hydrogen shift |
| C=C(C)/C=C\C=O | -20 ± 1 | 49 ± 1 | [1,3] hydrogen shift |
| CC(C)=CC#CO | 6 ± 1 | 51 ± 1 | [1,5] hydrogen shift |
| C=C(C)/C=C\[C]O | 35 ± 1 | 63 ± 1 | [1,2] hydrogen shift |
| C#C/C=C(/C)CO | 3 ± 1 | 75 ± 1 | [1,5] shift of a group |
| CC1C(N)=CN=C(F)N1Br | 24 ± 1 | 31 ± 1 | [1,5] shift of a group |
| CC1=NC(F)=NCC1(N)Br | -5 ± 1 | 44 ± 1 | [1,5] hydrogen shift |

Attention in Transformers: concepts and code in PyTorch.

The main idea behind Transformers and Attentions

Transformers requires 3 main parts fundamentally: Word Embedding, Positional Encoding, and Attention, context aware embeddings.

  • Word Embedding converts words, bits of words and symbols, collectively called tokens, into numbers. (We need this because Transformers are a type of Neural Networks that only have numbers for input values.)

  • Positional Encoding helps keep track of word order.

  • Attention — self-attention(works by seeing how similar each word is to all of the words in the sentences, including itself)

  • Context aware embeddings can help cluster similar sentences and document

The Matrix Math for calculating self-attention

It is more common to use 512 or more numbers to represent each word.

Encoded values * Query weights(T) = Q
Encoded values * Key Weights(T) = K
Encoded values * Value Weights(T) = V

Dot products can be used as an unscaled measure of similarity between two things, and this metric is closely related to something called the Cosine Similarity. The big difference is that the Cosine Similarity scales the Dot Product to be between -1 to 1.

Square root of dk is the dimension of the Key matrix.

The percentages that come out of the softmax function tell us how much influence each word should have on the final encoding for any given word.

Coding self-attention in PyTorch

Import torch: Tensors are multidimensional lists optimized for neural networks.

import torch: for tensor operations.
import torch.nn: for the Module and Linear classes, and a bunch of other helper functions.
import torch.nn.functional: to access the softmax() function that we will use when calculating attention.

Define SelfAttention that inherits from nn.Module, which is the base class for all neural network modules that you make with PyTorch.

Create a __init__() method.

Self-attention vs Masked self-attention

Encoder-only transformer: Word embedding, positional encoding, self-attention, context-aware embeddings.

Decoder-only transformer: Word embedding, positional encoding, masked self-attention, generative inputs (e.g., ChatGPT).

Self-attention can look at words before and after the word of interest.

Masked self-attention ignores the words that come after the word of interest.

The matrix math for calculating masked self-attention

We add a new matrix, M for Mask, to the scaled similarities.

(The purpose of the mask is to prevent tokens from including anything that comes after them when calculating attention.)

coding masked self-attention in PyTorch

The forward() method is where we actually calculate the masked self-attention values for each token.

The True values correspond to attention values that we want to mask out.

encoder-decoder attention(cross-attention

It uses the output from the Encoder to calculate the keys and values.

The first Transformer was based on something called a Seq2Seq, or an Encoder-Decoder model.

multi-head attention

It uses the output from the Encoder to calculate the keys and values.

The first Transformer was based on something called a Seq2Seq, or an Encoder-Decoder model.

coding encoder-decoder attention and multi-head attention in PyTorch

                    import torch
                    import torch.nn as nn
                    # Define input parameters
                    embed_dim = 64  # Dimension of input embeddings
                    num_heads = 8   # Number of attention heads
                    seq_len = 10    # Sequence length
                    batch_size = 32 # Batch size
                    # Create Multihead Attention layer
                    mha = nn.MultiheadAttention(embed_dim=embed_dim, num_heads=num_heads, batch_first=True)
                    # Random input tensor (batch_size, seq_len, embed_dim)
                    query = torch.rand(batch_size, seq_len, embed_dim)
                    key = torch.rand(batch_size, seq_len, embed_dim)
                    value = torch.rand(batch_size, seq_len, embed_dim)
                    # Apply multi-head attention
                    output, attn_weights = mha(query, key, value)
                    print(output.shape)       # Output: (batch_size, seq_len, embed_dim)
                    print(attn_weights.shape) # Attention weights: (batch_size, num_heads, seq_len, seq_len)


Deep learning from Professor Andrew Ng